Material.
=====
Isomers by computed energy, eV (gas phase, electronic energies; best shapes found; ±0.03 eV)

COC(Cl)C=O < CO/C(Cl)=C/O < CO[C@H]1O[C@@H]1Cl < CC(C=O)OCl
0.00, 0.32, 0.75, 1.32

---

C[C@H]1C[C@H](SN)O[C@@H]1C < C[C@@H](CN)[C@@H](C)OC=S < C[C@@H](O)[C@@H](C)/C=C\SN < C=C[C@@H](C)C[C@@H](O)SN
0.00, 0.14, 0.49, 0.62

---

CC1=CC=P/C(=N\N)C1 < CC1=C=CP/C(=N\N)C1 < CC1=C=CPC(NN)=C1
0.00, 1.61, 2.08

---

C=CCC/N=C(/C)OCC < C=C(CC1CCN1)OCC < CCO[C@]1(C)C[C@@H]2CCN21
0.00, 0.57, 0.92

---

CC(=C=O)C(C)(N)CF < C=C(N)C(F)/C(C)=C/O < C[C@@]1(C=O)[C@@H](F)[C@]1(C)N
0.00, 0.11, 0.25

---

C[C@@H]1[C@H](C)CCC(=N)[C@H]1C < C=C1[C@H](C)[C@H](C)CC[C@H]1N < C=C(C=N)[C@H](C)[C@H](C)CC
0.00, 0.33, 0.96
=====

Request.
How many lines before this contain "CC1"?

Reply.
2

Saturday, October 13, 2012

Out of Hiding

Not one stitch has been sewn at this house today. Our new neighbor is finally all moved in so Ms Cha Cha Cat has been able to come out of hiding.
I love my new food bowl!
I've missed you mouse!
Chubby Ms Cat attacks her mouse.
And, I'm off to my friends for some good food and great company. Ms Cat is on her own should the new neighbor decide to "get her!"

Thanks to Elizabeth for hosting the Christmas QAL today. I did not sew. I did keep up with those who did and greatly enjoyed the day.


How to "Terroize" a Cat

Today is the Christmas QAL! Elizabeth of Sand and Sunshine is our gracious hostess. Sue of Quilt Times designed the pattern. Head on over to check out the fun. My plans are to start cutting blue and white fabrics to make a Jacob's Ladder quilt for a special new baby boy. The fabric selection is the same as the curtains my sister stitched for him. I probably won't get much beyond the cutting today. My friend is cooking a fancy mid afternoon meal and I intend to enjoy the fun.

There has been little quilting or sewing at my house in a few weeks. My time has been spent working and planning new and unique ways to terrorize Ms Cha Cha Cat.

How to Terrorize a Cat!

1) I purchased new bed sheets - plain, beige, same kind I had. I put the new sheets on the bed. Ms Cat was afraid to even get under (her favorite spot in the house!) the bed for a solid week.

2) I moved things around in the bathroom. Ms Cat was horrified! She avoided the room for days.

3) This one I didn't do. A lamp, book and other assorted items were on the floor when I got home from work. Burglar? No - CAT! It seems the Gulf Power meter reader turned on the power for our new neighbor on the other side of the duplex. My guess is Ms Cat was sitting in the window when he arrived and had to make a hasty retreat.

4) I purchased Ms Cha Cha Cat a new food bowl ---- 
This cute little bowl has provided for a full week of TERROR! She hissed. She spit. She did the Halloween cat dance. She cried. She screamed. She tried a starvation diet which lasted almost 24 hours. She reached a trembling paw into the bowl to swoop the food onto the floor. She ran past the bowl at 100 plus miles per hour and proceeded down the hall with her cheeks stuffed like a squirrel to dump a mouth full of food on the bed. I objected and put the food back in the bowl. Last night the Cat admitted defeat. She is eating out of her new bowl. Actually seems to like the bowl!

5) The new neighbor is, at this moment, moving in. The good news is the sheets have been accepted. Ms Cat is safely hiding under the bed!

Perhaps I will wait until tomorrow to introduce her to the new water bowl! Ha! Ha!

Did you notice a theme to terrorizing Ms Cha Cha Cat? I strongly suspect she dislikes change or any kind! Poor kitty ..... but oh so funny!